Bird Nematodes Flashcards
Nematodes of birds
Strongyloidea (hookworms)- Syngamus trachea
Ascaridoidea- Ascaridia galli, heterakis gallinarum
Trichuroidea (whipworm)- Capillaria sp.
Syngamus trachea (gapeworm)
Host: domestic fowl and game birds
Site: trachea
Adults permanently in copula
Syngamus trachea-routes of infection
1) Ingestion of L3 IN the egg (larvated L3 remains in egg)
2) Can ingest hatched L3
3) can ingest paratenic host (earthworm) containing L3
L3 penetrate SI and migrate in blood to lungs- develop to adults
Syngamus trachea- pathogenesis
Migration of MANY larvae- acute pneumonia and death
Adults cause hemorrhagic tracheitis
Partial airway occlusion “gapes”- if adults are producing eggs.
Syngamus trachea- clinical signs
Most severe in young birds
Dyspneic (pre-patent)
Gasps, head shaking, cough (patent)
Syngamus trachea- diagnosis
Unrelated to the text above, a data listing:
'''
Addition, calculated (gas phase, electronic energies; relative to separate molecules; closed-shell steps only)

barrier, reaction energy in kcal/mol
NSC1=NC1.O=C1NSCO1>>NSC1(OC2=NSCO2)CN1  20.1 ± 0.8  -8.4 ± 0.8
C[SiH2]C(O)S.O=Nc1n[nH]o[nH]o1>>C[Si@@H](ONc1n[nH]o[nH]o1)[C@H](O)S  29.7 ± 0.9  -61.6 ± 0.9
C/C=C/N.C=CC(C)OP>>C[C@H]([C@H](C)C=N)[C@@H](C)OP  39.3 ± 0.7  -26.1 ± 0.7
C=C(Br)C#CS.C=C(N)PF>>C=C(Br)C#CSCC(N)PF  47.0 ± 0.8  -18.0 ± 0.8
C/C=C/N.C=CC(C)OP>>C=C[C@@H](N)[C@H](C)[C@@H](C)OP  41.7 ± 0.7  -19.5 ± 0.7
N#CC(O)ON.O=C(Br)NP>>N=C(C(O)ON)N(P)C(=O)Br  64.4 ± 0.8  -3.3 ± 0.8
CCCNS.CNOCC=O>>CCCN(S)C(O)CONC  38.5 ± 0.8  -14.1 ± 0.8
C=C=CCCl.NNC(=S)Cl>>C#C[C@@H](CCl)S[C@@H](Cl)NN  40.5 ± 0.8  -1.9 ± 0.7
C#CC(O)F.CC(O)C(=N)S>>C[C@@H](O)C(=S)N/C=C/[C@@H](O)F  27.5 ± 0.8  -50.6 ± 0.8
C=CC1=CC1Cl.PCCCl>>C[C@@H]([PH2]=CCCl)C1=C[C@@H]1Cl  50.9 ± 2.1  +11.1 ± 0.7
'''
Barrel shaped egg with bipolar operculum (85-90 microns)
PM to find adult worms
Clincal signs
Syngamus trachea epidemiology
Disease most common in young birds/adults are carries, but turkeys of all ages are susceptible
Most frequent in outdoor pens
Eggs are VERY resistent
Infection can arise from wild birds.
Ascaridia galli
typical ascarid parasite
Host: chickens and turkeys
Site: SI
Large white worm (~12 cm)
oval egg with a smooth shell
larval stage in egg is infective
NON-migratory (no hepatotracheal migration)
not very pathogenic
Ascaridia galli epidemiology
mostly a problem in young birds
older animals tend to be resistant or can be asymptomatic carriers
Deep litter housing or outdoor runs faciliate survival of eggs
Ascaridia galli diagnosis
Egg difficult to distinguish from Heterakis gallinarium
Eggs are thick shelled and VERY resistant
Necropsy for adult worms
Heterakis gallinarium
Ascarid but in LARGE intestine
Small white worm (~1.5cm)
Host: domestic and wild birds
Site: LI
eggs similar to ascaridia galli
not pathogenic
Heterakis gallinarum- why it’s important
Not pathogenic in itself, but it is a vector of histomonas meleagridis (protozoan)
Causes blackhead in turkeys
Histomonas transmitted from bird to bird in heterakis egg.
Capillaria species
Several different species with different life cycles
Different species have different prediliction sites: crop and oseophagus, or SI
Can be important parasites of poultry
Similar to trichuris species (same superfamily)
Pathogenesis of capillaria
anterior end buried in mucosa
cause diphtheritic inflammation- sloughing off of top layer of cells
for species in SI, can be diarrhea
can have very high mortality
What follows is a table of results that someone left in the piece.
<<<
Easiest reactions found, calculated (gas phase, no zero-point energy; products apart; ±0.4 kcal/mol)

From O=C(O)CC(C(=O)O)C(=O)O
→ O=C(O)CC=C(O)O.O=C=O: barrier 39.7 kcal/mol; reaction energy 12.9 kcal/mol  (loss of carbon dioxide)
→ O=C1CC(C(=O)O)C(O)(O)O1: barrier 49.2 kcal/mol; reaction energy 6.7 kcal/mol
→ O.O=C1CC(C(=O)O)C(=O)O1: barrier 52.5 kcal/mol; reaction energy 14.0 kcal/mol  (loss of water)
→ O=C(O)CC(C(=O)O)=C(O)O: barrier 66.8 kcal/mol; reaction energy 5.5 kcal/mol  ([1,3] hydrogen shift)
→ O.O=C=C(CC(=O)O)C(=O)O: barrier 68.8 kcal/mol; reaction energy 30.0 kcal/mol  (loss of water)
→ CC(C(=O)O)C(=O)O.O=C=O: barrier 77.5 kcal/mol; reaction energy -6.1 kcal/mol  (loss of carbon dioxide)

From N#CC(C(=O)O)C(=O)O
→ N#CC=C(O)O.O=C=O: barrier 26.4 kcal/mol; reaction energy 1.8 kcal/mol  (loss of carbon dioxide)
→ N=C=CC(=O)O.O=C=O: barrier 42.6 kcal/mol; reaction energy 5.8 kcal/mol  (loss of carbon dioxide)
→ N=C=C(C(=O)O)C(=O)O: barrier 77.0 kcal/mol; reaction energy 12.9 kcal/mol

From O=C(O)C(C(=O)O)C(=O)O
→ O=C(O)C=C(O)O.O=C=O: barrier 27.7 kcal/mol; reaction energy -4.8 kcal/mol  (loss of carbon dioxide)
→ O.O=C=CC(=O)O.O=C=O: barrier 47.4 kcal/mol; reaction energy 19.1 kcal/mol
→ O=C(O)C(C(=O)O)=C(O)O: barrier 57.5 kcal/mol; reaction energy -2.0 kcal/mol  ([1,3] hydrogen shift)
→ O=C(O)/C=C(/O)OC(=O)O: barrier 64.8 kcal/mol; reaction energy 17.5 kcal/mol  ([1,3] shift of a group)


Calculated reactions, lowest barriers found (gas phase, no zero-point energy; products apart; ±1.9 kJ/mol)

Start: CC1=C(C[SiH3])CO1
1. C=C(C[SiH3])C(C)=O; activation energy 120 kJ/mol, reaction energy -115 kJ/mol  (ring opening)
2. C=C1COC1=C.[SiH4]; activation energy 275 kJ/mol, reaction energy 122 kJ/mol
3. C=O.CC#CC[SiH3]; activation energy 312 kJ/mol, reaction energy 83 kJ/mol  (retro-[2+2] cycloaddition)

---

Start: CC#CC(C(=O)O)C(=O)O
1. CC#CC=C(O)O.O=C=O; activation energy 128 kJ/mol, reaction energy 26 kJ/mol  (loss of carbon dioxide)
2. CC=C=CC(=O)O.O=C=O; activation energy 169 kJ/mol, reaction energy -47 kJ/mol  (loss of carbon dioxide)
3. CC#CC(C(=O)O)=C(O)O; activation energy 257 kJ/mol, reaction energy 3 kJ/mol  ([1,3] hydrogen shift)
>>>
The piece goes on here.
reduced weight gain/ egg laying.
Diagnosis of capillaria
young bird most susceptible
older birds are carriers
non-specific clinical signs can appear before eggs in feces
necropsy: examine for worms
eggs in feces
parallel sides, bi-polar plus (50 microns long)- similar but smaller to trichuris egg.